'''
Loss of hydrogen sulfide, calculated barrier (gas phase, electronic energies; closed-shell steps only)

(barrier; kcal/mol)
C=C(CCO)C(C)(S)Cl>>C=C(Cl)C(=C)CCO.S  65.4 ± 2.1
CO/C(CF)=C(\Cl)CS>>C=C(Cl)/C(=C\F)OC.S  54.1 ± 0.6
SSC1=CCON1>>S.S=c1cco[nH]1  62.1 ± 0.5
CCC1(S)N=C(O)CO1>>CCc1nc(O)co1.S  38.1 ± 0.6
CC(O)SC(=S)S>>CC1OC(=S)S1.S  70.0 ± 0.5
C[C@H](ON)[C@@](S)(Cl)CN>>CC(ON)/C(Cl)=C/N.S  69.5 ± 0.7
C[C@H](OO)[C@@](C)(O)S>>CC(=O)C(C)OO.S  49.8 ± 0.6
F[C@H]1CC(S)=C[C@@H]1S>>FC1C=CC(=S)C1.S  58.6 ± 0.6
N=CC(S)/C(CN)=N\O>>N=C/C=C(/CN)N=O.S  55.9 ± 0.6
CCN(S)C(O)CSC>>C/C=N/C(O)CSC.S  65.9 ± 2.1
'''

Which lines further up have "steps" in them? List them unchanged.

Loss of hydrogen sulfide, calculated barrier (gas phase, electronic energies; closed-shell steps only)

46 Faculty Senate November 10, 2011 – 3:30p.m.

46th Faculty Senate
November 10, 2011 – 3:30p.m.
Robert C. Voight Faculty Senate Chambers – 325 Graff Main Hall
Vol. 46, No. 5
I. Roll Call.
Present: M. Abler, C. Angell, J. Baggett, E. Barnes, T. Blumentritt, J. Bryan, B. Butterfield, L. Dickmeyer, D.
Lake, A. Galbraith, K. Hoar, J, Hollenback, K. Hunt, S. Jessee, F. Klein, E. Kraemer, M. Leonard, R. Mikat, D.
Riley, M. Rott, S. Senger, and M. Tollefson
Excused: W. Maas, K. Rosacker
II. Minutes of October 27 approved.
III. Reports:
a. Chair (Steve Senger):
 A reception for Carmen Wilson will be held today from 4 to 6 pm. Carmen is leaving
UWL for a new position as dean of UW Rock County.
 SEC is aware of recent issues with Digital Measures files being accessed through Google.
ITS is working with Google and Yahoo. At this point, any new information added to DM
will not be accessible, but they are still working to have all existing material removed.
SEC will be meeting with our CIO on Monday for further discussion of the issue.
 SEC has been working on a proposal defining the role of the SOE director in hiring and
retention. This proposal will be discussed at the next FS meeting.
b. Chancellor (Joe Gow):
 UWL will be hosting the April 2013 BOR meeting. The governor has named three new
regents – one of them is Gary Roberts of Onalaska. Brent Smith’s term will expire
summer 201.
 Bob Hetzel is in Madison. UWS has asked all schools to begin preparing for cuts at the
upper end of the range given the current lapse. Concern about faculty and staff
salaries underscores the need for the ability of individual campuses to set their tuition.
Senator Schultz will be holding a hearing about the budget lapse on Tuesday.
 Two pieces of legislation have been introduced as a result of recent incidents with rehiring annuitants at UW Green Bay and UW Madison. UWS is working to include
allowances for the re-hiring of retirees to teach a course or two. There will be a hearing
on this issue next week as well.
 The Chancellor is receiving many suggestions for the Interim Provost and may be able to
announce his selection early next week. The Provost search is moving along as well,
with the first S&S meeting on Monday.
c. Provost (Kathleen Enz Finken): No Report
d. CFO (Bob Hetzel): No Report.
e. Faculty Representative (Jeff Baggett): See handout. UWS is trying to implement a policy to
spread summer deductions out over all 9 months. This could be implemented as early as Spring
semester (pro-rated) and, if implemented, would be done for all employees – not an option.
UWS is also looking into an option to spread 9-month salaries over 12 months. This would be an
option – not mandatory. HR currently has paperwork for employees to set up automatic
payments so that some fraction of your paycheck is deposited into a second account.
IV. New Business.
a. Nominations for Provost/Vice Chancellor of Academic Affairs Search & Screen Committee:
Motion to approve the nomination of Barbara Eide (CBA), Susan Crutchfield (CLS), Victor MaciasGonzalez (CLS), Roger Haro (SAH) and Steven Senger (SAH) (co-convener) to serve on the Search
and Screen Committee for the Provost/Vice Chancellor of Academic Affairs.
Motion Approved.
b. Discussion of Desired Attributes of a Provost/Vice Chancellor:
 Strong commitment to Gen Ed program;
 Absolutely committed to academic enterprise and committed to maintain the quality
of that program;
 Committed to global citizenship;
 Someone not afraid to take on issues and someone who will not back down;
 Allegiance with faculty;
 Respect for quality of education – not just quantity;
 High level of support for and knowledge of grad programs and research;
 Will UWL be hiring paid consultants or will the search be driven by people at our
institution? The Chancellor will not be hiring a consulting firm.
 Presence on campus – in all areas (e.g., faculty, depts., etc.) – someone who
celebrates the individual and the collective;
 Why do we have trouble keeping an effective leadership team? Are we a kind of farm
system where administrators come in, do well and then move up the ladder or are we
doing something wrong? Our faculty and our institution deserve stable leadership.
What do we need to do to keep these good people here? (from the Chancellor) UWL
is not doing anything wrong. A Provost position is inherently transitional. This position is
all of the hard parts of the Chancellor’s job with few of the joyful ones. UWL is on the
cusp of excellent institutions where consultants who are looking for leadership go to
recruit (This is what happened with our current Provost.) Stability in the Provost position
may not be realistic.
 UWL is not looking for change of direction. The S&S committee should point out areas
where a new provost could make some impact.
c. SAA Department Approval (Chris Bakkum & Jodie Rindt):
 FS endorsed the creation of a department of SAA on the condition of approval of the
departmental bylaws. The question today is not whether we approve the bylaws, but
do the bylaws now provide answers to the questions that were unanswered last year.
The Provost has sent an email indicating her support for the department. APR, Dean
Benson and Betsy Morgan, chair of Psychology, have also endorsed the proposal.
Motion to approve the formation of a SAA Department.
 Will this directly conflict with UWS policy? UWS 1.03 Department. "Department"
means a group of faculty members recognized by the faculty and chancellor of
the institution, and the board of regents, as dealing with a common field of
knowledge or as having a common or closely related disciplinary or
interdisciplinary interest. UWL 1.04 Faculty. "Faculty" means persons who hold the
rank of professor, associate professor, assistant professor, or instructor in an
academic department or its functional equivalent in an institution.
 The Personnel Systems Task Force may present the opportunity to re-define UWS
 The bylaws describe core faculty and the process by which someone would
become core faculty – but it does not describe the process by which a person
would discontinue core faculty status or be removed from core faculty. SAA has
already noticed this omission and is working on it.
 The initial proposal mentioned the SAA would like departmental status to garner
representation on various committees and to gain access to 102 funds. As 102
funds continue to decrease, is SAA working on other avenues to maintain their
self-funded status? Yes, they have been investigating other options – such as an
international 1+1 program.
If a core faculty member leaves the program or the university, what happens to
the course(s) that that core faculty member taught? Does the curriculum follow
the instructors? No, they would recruit someone else to teach the curriculum.
Do you see a disproportionate burden on TT faculty with regards to service and
scholarship? No. TT faculty would be expected to do more research and service
than core faculty, but core faculty will perform in those areas.
Do the bylaws require core faculty to do scholarship? No, just encourage it.
Who will chair the department? This will be determined by the Dean and
appointed by the Chancellor.
How would you form thesis committees when chairs are required to have full
graduate faculty status? Most core faculty already hold full grad faculty status.
Motion approved.
d. Graduate Council Recommendations on Graduate Faculty Status:
 The full and associate categories have no changes except for some specifics on
wording. New categories have been added to address the unique needs of some
departments – emeritus, professional and adjunct categories.
Motion to approve GC Recommendations on Graduate Faculty Status.
o Why is GC adding more categories and making the process unnecessarily
complex? A number of faculty has applied for grad faculty status over the
years, but don’t fit into any of the current categories. They are continually
granted provisional status. This proposal will better fit those requests and reduce
the number of appeals. We are not talking about UWL TT faculty as they would
be full or associate members. This would address clinical faculty who do not
have terminal degrees and those outside UWL. The number of categories seems
more complex on the surface, but would better fit the needs of GC and be
simple to administer.
o Why are UWL faculty now required to have 6 years of experience before they
can chair their own students thesis committees? This is an affront to faculty
o Under the FULL category, the NOTE should read:
Note: SAA, PA and ME-PD Learning Community program faculty are eligible for
Associate Full membership and are exempted from the terminal degree criteria.
Why are the above programs exempt? These programs have instructors without
terminal degrees teaching in their programs.
The term “compelling” will serve to scare people away from applying for grad
faculty status and should be removed.
Do we want people without terminal degrees directing a thesis?
There are only three functions for grad faculty – to direct thesis, serve on thesis
committees and teach grad courses. Again, why so many categories?
Under Professional status: it would be less confusing and easier to just list the
things that they can do – rather that the things that they cannot do.
The Full and Associate categories are reserved for TT faculty – this means that IAS
would not be able to direct programs.
Why do we even need graduate faculty? Accreditation mentions something to
the effect that someone teaching courses should have the next degree above
the level that they are teaching at.
Motion to postpone voting on the issue until a future date. Motion approved
SEC will direct GC to reconsider the document based on the discussion today.
V. Old Business.
VI. Adjournment at 4:58 p.m.
Respectfully submitted,
Kerrie Hoar